'''
Isomers, calculated energies in kJ/mol (electronic energies, gas phase; best shapes found; from a machine-learned potential)

C#CC(=C)[SiH2]C  0
C=C1[Si@@H]2C[C@@]12C  38 ± 2
CC1=C=C[SiH2]C1  82 ± 2
C#CC1(C)C[SiH2]1  83 ± 2
CC1=C=CC[SiH2]1  87 ± 2

---

CC(=O)N1CCPC1  0
C=CN(CP)C(C)=O  77 ± 2
C=CN(CP)C(=C)O  183 ± 2

---

CC(C)[C+]1CCCC1  0
C[CH+]CC1CCCC1  68 ± 1
CC(C)C1C[CH+]CC1  70 ± 1

---

C=C=NC1=NCCC1=C  0
C#C/N=C1/NCCC1=C  28 ± 3
C#CNC1=NCCC1=C  46 ± 3
C#CNC1=C(C)CC=N1  49 ± 3

---

CC[C@@H]1CCN[C@H]1N  0
CCC(C=N)CCN  40 ± 2
CC/C(=C\N)CCN  47 ± 2

---

O=C[C@@H]1CCC[C@H]1Cl  0
O=C[C@@H]1CCC[C@@H]1Cl  5 ± 2
O/C=C1\CCCC1Cl  25 ± 2
O/C=C1\CCC(Cl)C1  26 ± 2
OC(Cl)C1=CCCC1  27 ± 2
C=C(C=O)C(Cl)CC  51 ± 2
C=CC/C(=C/Cl)CO  123 ± 2
C=CC(Cl)C(=C)CO  126 ± 2
O[C][C@@H]1CCC[C@@H]1Cl  218 ± 2

---

NC1=CC(F)NC1(F)F  0
N=C1CC(F)NC1(F)F  1 ± 3
N#CCC(F)NC(F)F  6 ± 3
N=C(F)C(=N)CC(F)F  47 ± 3
C=CNC(F)(F)C(=N)F  82 ± 3
N=CCC(F)N=C(F)F  95 ± 3

---

C=C[C@@]1(O)O[C@@H]1CC  0
CCC1OC(C)=C1O  25 ± 1
C=C=C(O)C(O)CC  30 ± 1

---

C=CC1=[N+]([S-])[C@@H](F)[C@@H]1N  0
C=C=C1[C@@H](N)[C@H](F)N1S  75 ± 3
CC#CN(S)C(F)C=N  80 ± 3

---

CC/C(F)=C1\CC(CC)C1=N  0
C=C(CC)C(N)=C=C(F)CC  54 ± 3
CC/C(C)=C(\N)C1=C(F)C1C  149 ± 3
'''

Write out the line further up that has "183".

C=CN(CP)C(=C)O  183 ± 2

The COVID-19 pandemic should be a powerful catalyst for health care finance reform.
By Lila Rosenthal, MD
Note: This Op Ed was first published in the Boulder Daily Camera on Sept. 8, 2020
On a recent bike ride on Flagstaff, my husband witnessed an accident. Another cyclist was quickly descending just ahead of him, and she inadvertently veered left of the center line. Mercifully, she was able to force a fall in a way that protected her from hitting an on-coming car, but she fell hard. A law enforcement officer was in the immediate area and was on the scene quickly. He called for an ambulance, but the rider—stunned, dazed, perhaps concussed—overheard and muttered, “No, I can’t afford …”. The ambulance was cancelled, fortunately, the rider managed to stumble away from the scene of the accident with assistance.
From my vantage point as a family physician for nearly 20 years, I have been bearing witness to an epidemic of medical financial anxiety. So many of our friends and neighbors lack reliable, affordable health insurance. Many have health insurance instability due to life changes, such as divorce or job loss. People with high deductible insurance often don’t fill prescriptions, or they postpone visits and procedures until they have met their deductible, against medical advice. The cyclist above was forced to think about bills and charges, rather than her health and safety, seconds after experiencing a traumatic accident. All of this financial insecurity contributes to anxiety when people should be tending to their physical and mental well-being.
Among developed nations, it is uniquely American to suffer medical financial anxiety after a health catastrophe because of our failure as a society to create a federal health care financing system that transcends age, income, employment status, and marital status. A national health insurance program, such as Improved Medicare for All (IM4A), is often referred to as a “single payer” system because the government is the only payer of medical bills, as opposed to the current patchwork of for-profit companies, non-profit organizations, and government programs.
This perpetuates a highly inequitable and unstable health care delivery system, with poor returns on health care expenditures. Severe disparities—many of them racial and ethnic— cannot be remedied until we all have the same health insurance card in our wallets. Imagine if this card were issued at birth and had no expiration date or renewal hurdles. Imagine that such a card stays with you whether you divorce or experience job loss or change. Imagine if you didn’t have to decide to postpone filling a prescription or schedule a surgery until you have met a preposterously high deductible.
The current debacle of health care financing in the United States keeps people in jobs they don’t want to be in just for the security of health insurance. This phenomenon is often referred to as “job lock,” and it stifles economic growth, entrepreneurship, and innovation. It contributes to depression and anxiety. It keeps people in marriages they don’t want to be in- sometimes abusive marriages- or pushes couples to marry prematurely in order to have health insurance coverage.
The global COVID-19 pandemic has set off a tsunami of high unemployment and underemployment, physical and mental illness, and premature death. The pandemic has further exposed deep fissures of inequality that desperately need filling. As a nation, we are at a crossroads. What kind of society do we want to shape for future generations? In this upcoming election season, I urge voters to choose candidates who are committed to reducing our collective anxiety by supporting IM4A. Here in Boulder, please join me in urging our City Council to pass a resolution in support of IM4A. A groundswell of support for such measures at the local level across our state and nation signals to our elected officials that the will of the electorate is more powerful than the deep-pocketed for-profit health insurance lobby.
If you are moved to unite with other Coloradans who share the commitment to creating a true commonwealth, because a rising tide raises all ships, please join me in volunteering with and donating to the Colorado Foundation for Universal Health Care (CO4UHC),
This is the time for meaningful, lasting, profound reformation of health care financing in America. COVID-19 is catastrophic. We can build a fairer and less anxious society from the ashes of this crisis.